
Paraguay 1992 Constitution (reviewed 2011)

Table of Contents

Chapter III. Of Nationality and of Citizenship

The piece is interrupted here by numbers from a calculation:
____________
Substituent effects on [R]CC=C=O, computed (electronic energies, gas phase; closed-shell steps only; lowest routes found; ±1.8 kJ/mol)

R = silyl: O=C=CC[SiH3] → OC#CC[SiH3]

barrier relative to R = H, reaction energy (kJ/mol)
- trimethylsilyl  -14  115
- silyl  -10  117
- dimethylphosphino  -5  119
- H  0  121
- ethyl  0  123
- cyclobutyl  0  124
- methyl  0  124
- cyanomethyl  3  124
- fluoromethyl  3  124
- difluoromethyl  4  123
- oxiranyl  4  126
- dihydroxyboryl  6  114
- methoxymethyl  6  126
- dimethylamino  7  131
- methoxy  10  133
- trifluoromethyl  10  128
- bromo  12  132
- chloro  13  133
- fluoro  15  136
- trifluoromethoxy  16  135
(R = H: 378 kJ/mol)
____________
(end of the data)

Article 146. Of Natural Nationality

The following are of natural Paraguayan nationality:

  1. the persons born in the territory of the Republic;
  2. the children of a Paraguayan father or mother who, being one or both at the service of the Republic, are born abroad;
  3. the children of a Paraguayan father or mother born abroad, when they reside permanently in the Republic, and
  4. the children of unknown [ignorados] parents, found in the territory of the Republic.

The formalization of the right consecrated in paragraph 3) will be effected by simple declaration of the interested [person], when they are older than eighteen years of age. If they are not yet [eighteen], the declaration of their legal representative will be valid until such age, remaining subject to ratification by the interested [person].

Article 147. Of the Non-Deprivation of the Natural Nationality

No natural Paraguayan will be deprived of their nationality, but they may voluntarily renounce to it.

[calculated results, not part of this page]
Addition, calculated barrier and reaction energy (gas phase, electronic energies; relative to separate molecules; closed-shell steps only; from a machine-learned potential)

barrier, reaction energy in kcal/mol
F.O=C=CCO → OC/C=C(/O)F: 40.5 ± 0.4, -7.3 ± 0.4
Br.CC(=C=O)C1CCC1 → C/C(=C(\O)Br)C1CCC1: 29.3 ± 0.6, -12.0 ± 0.7
CC(=C=O)c1cccs1.P → CC(=C=O)C1(P)CC=CS1: 50.0 ± 2.1, -0.8 ± 0.7
COC(=O)C(C)=C=O.[SiH4] → CO/C(O[SiH3])=C(\C)C=O: 14.7 ± 0.6, -24.1 ± 0.6
F.O=C=CCB(O)O → O=CC(F)CB(O)O: 69.4 ± 0.6, -11.6 ± 0.6
CSC(C)=C=O.[SiH4] → CS/C(C)=C(\O)[SiH3]: 76.9 ± 0.5, -19.8 ± 0.5
C=CC=C.CC(=O)CCC=C=O → C=CC(C)OC(=C)CCC=C=O: 44.0 ± 0.5, -1.2 ± 0.5
C=COC.CC(=C=O)C=O → COCCC(=O)C(C)=C=O: 57.4 ± 0.5, -24.0 ± 0.4
CC(=C=O)c1cccs1.[SiH4] → C/C(C(=O)[SiH3])=C1/CC=CS1: 39.0 ± 0.7, -12.6 ± 0.7
C=C/C=C/OC.NCC=C=O → C/C=C\C(OC)C(=C=O)CN: 44.5 ± 0.8, -18.5 ± 0.8

-----

Lowest calculated barriers found (electronic energies, gas phase; products apart; closed-shell steps only; machine-learned potential)

reaction, reaction energy, barrier (kJ/mol)
CC[C@H]1CC[C@H]1CF>>C=CCC.C=CCF,95 ± 2,282 ± 9
C=C=C(C)C1(O)CCNC1>>CC#CC.OC1=CCNC1,89 ± 3,264 ± 3
C=C=C(C)C1(O)CCNC1>>C=C=C(C)C1=CCNC1.O,42 ± 3,289 ± 3
C=C=C(C)C1(O)CCNC1>>C=C=C(C)C(=O)CCNC,-1 ± 3,350 ± 3
C=C=C(C)C1(O)CCNC1>>C=C=CC.O=C1CCNC1,54 ± 3,352 ± 3
C=C=C(C)C1(O)CCNC1>>C=C=C(C)C(=O)CNCC,0 ± 3,353 ± 3
C=C=C(C)C1(O)CCNC1>>C=C[C@]1(C)N2CC[C@@]1(O)C2,31 ± 3,418 ± 3
C=N/C=C1\C=CCOS1>>C1=CC2(C=NC2)SOC1,48 ± 3,164 ± 3
C=N/C=C1\C=CCOS1>>C/N=C\C1=C=CCOS1,150 ± 3,195 ± 3
C=N/C=C1\C=CCOS1>>C=NC1OCC=CC1=S,-47 ± 3,256 ± 9
C=N/C=C1\C=CCOS1>>C=NCC(=S)/C=C\C=O,-9 ± 3,270 ± 3
C=N/C=C1\C=CCOS1>>C1=NCC2C=C1SOC2,110 ± 3,282 ± 3
C=N/C=C1\C=CCOS1>>C=N[C@H]1C2=C[C@@H]1COS2,245 ± 3,338 ± 3

-----

Easiest calculated reactions found for O=C=CCC1CC1, by partner (gas phase, electronic energies; relative to separate molecules; closed-shell steps only; from a machine-learned potential)

- hydroxyborane → O=CC(BO)CC1CC1 (barrier 0.59 ± 0.03 eV, reaction energy -1.53 ± 0.03 eV)
- aniline → NC1=C[C@@H]2C=C[C@H]1C(=O)[C@@H]2CC1CC1 (barrier 1.73 ± 0.10 eV, reaction energy -0.25 ± 0.04 eV)
- methylenetrimethylphosphorane → C=P(C)(C)CC(=O)CCC1CC1 (barrier 2.55 ± 0.04 eV, reaction energy -1.32 ± 0.04 eV)
- ammonia → N/C(O)=C/CC1CC1 (barrier 1.08 ± 0.02 eV, reaction energy -0.60 ± 0.02 eV)
- furan → O=C1[C@@H]2C=C[C@@H](O2)[C@@H]1CC1CC1 (barrier 1.42 ± 0.02 eV, reaction energy -0.66 ± 0.02 eV)
- methanol → CO/C(O)=C/CC1CC1 (barrier 1.31 ± 0.02 eV, reaction energy -0.71 ± 0.02 eV)
- 1,3-butadiene → O=C1CC=CCC1CC1CC1 (barrier 1.35 ± 0.02 eV, reaction energy -2.07 ± 0.02 eV)
- formonitrile oxide → O=C1C=NOC1CC1CC1 (barrier 0.94 ± 0.03 eV, reaction energy -2.19 ± 0.03 eV)
- methyl vinyl ether → COCCC(=O)/C=C/C1CC1 (barrier 1.55 ± 0.09 eV, reaction energy -1.22 ± 0.02 eV)
- nitrone → CN(O)COC#CCC1CC1 (barrier 1.34 ± 0.03 eV, reaction energy +0.66 ± 0.03 eV)

Article 148. Of Nationality by Naturalization

Foreigners may obtain Paraguayan nationality through naturalization if they meet the following requirements:

  1. majority of age;
  2. minimum residence of three years in [the] national territory;
  3. regular exercise in the country of any profession, job [oficio], science, art or industry, and
  4. good conduct, defined in the law.

Article 149. Of Multiple Nationality

Multiple nationalities may be admitted through [an] international treaty or through reciprocity of constitutional rank between the States of the natural origin and that of [the] adoption.

Article 150. Of the Loss of Nationality

The naturalized Paraguayan nationals lose nationality by virtue of an unjustified absence [ausencia] from the Republic for more than three years, declared judicially [judicialmente], or by the voluntary acquisition of another nationality.

Article 151. Of Honorary Nationality

The foreigners who have provided [prestado] services to the Republic, by law of the Congress, may be distinguished with honorary nationality.

Article 152. Of Citizenship

[The following] are citizens:

  1. All persons of natural Paraguayan nationality, from eighteen years of age, and
  2. All persons of Paraguayan nationality by naturalization, after two years of having obtained it.

Article 153. Of the Suspension of the Exercise of Citizenship

The exercise of citizenship is suspended:

  1. because of the adoption of another nationality, excepting international reciprocity;
  2. because of [an] incapacity declared in trial, that prevents [a person] from acting [obrar] freely and with discernment, and
  3. when the person is serving a prison sentence, with a penalty that deprivative of liberty.

Pasted in at this point: a data listing
/*
Partners for CC#CC(C)=C=O: lowest calculated barriers found (gas phase, electronic energies; relative to separate molecules; from a machine-learned potential)

| partner | products | barrier (kcal/mol) | reaction energy (kcal/mol) |
|---|---|---|---|
| ammonia | CC#C/C(C)=C(\[NH3+])[O-] | 0.6 ± 0.6 | -1.3 ± 0.6 |
| ozone | CC#CC1(C)OOOC1=O | 4.0 ± 0.4 | -70.2 ± 0.5 |
| dimethylborane | CB(C)C(C)=C=C(C)C=O | 6.7 ± 0.7 | -43.3 ± 0.7 |
| phosphine | C[C-]=C=C(C)C(=O)[PH3+] | 7.2 ± 0.6 | +6.7 ± 0.6 |
| phosphaethene | CC1=C=C(C)C(=O)CP1 | 8.9 ± 0.7 | -36.2 ± 0.6 |
| hydroxyborane | CC#C/C(C)=C/OBO | 14.7 ± 0.6 | -58.5 ± 0.6 |
| silane | CC#CC(C)([SiH3])C=O | 23.9 ± 0.6 | -29.4 ± 0.6 |
| furan | CC1=C=C(C)[C@H]2C=CO[C@H]2C1=O | 30.8 ± 0.5 | -6.1 ± 0.5 |
| hydrazine | CC(=C=O)/[C-]=C(/C)[NH2+]N | 30.9 ± 0.6 | +29.7 ± 0.6 |
| pyrrole | CC=C=C(C)C(=O)n1cccc1 | 37.6 ± 0.9 | -33.7 ± 0.8 |

-----

Computed reactant, transition state and product (gas phase, electronic energies; machine-learned potential, ±0.8 kcal/mol)

CC(C)CC(=C=O)c1cccs1 → C[C@H]1CC(=O)[C@H](c2cccs2)C1

Reactant (Å):
C -0.12 0.57 -0.44
C 0.03 -0.21 0.85
C 0.81 1.43 -0.81
O 1.64 2.18 -1.15
C -1.32 0.46 -1.27
C -1.51 0.81 -2.58
C -2.84 0.58 -3.02
C -3.63 0.05 -2.05
S -2.77 -0.16 -0.58
C 1.40 -0.13 1.51
C 2.47 -0.83 0.68
C 1.33 -0.74 2.90
H -0.73 0.14 1.55
H -0.20 -1.26 0.63
H -0.72 1.21 -3.21
H -3.18 0.79 -4.02
H -4.67 -0.25 -2.12
H 1.67 0.93 1.61
H 3.45 -0.75 1.16
H 2.57 -0.41 -0.32
H 2.23 -1.89 0.57
H 2.30 -0.70 3.39
H 0.61 -0.22 3.53
H 1.04 -1.79 2.84

Transition state (Å), 58 kcal/mol above it:
C -0.11 0.16 -0.32
C -0.18 -0.28 1.11
C 1.18 0.30 -0.84
O 1.69 0.73 -1.88
C -1.27 0.41 -1.13
C -1.31 0.90 -2.42
C -2.62 0.93 -2.94
C -3.56 0.47 -2.06
S -2.85 -0.00 -0.57
C 1.22 -0.11 1.73
C 2.23 -0.04 0.59
C 1.54 -1.19 2.75
H -0.90 0.34 1.66
H -0.55 -1.31 1.20
H -0.41 1.22 -2.93
H -2.87 1.28 -3.93
H -4.62 0.38 -2.20
H 1.24 0.87 2.22
H 2.89 -0.91 0.51
H 2.83 0.86 0.52
H 1.47 -0.80 -0.46
H 2.52 -1.04 3.20
H 0.80 -1.19 3.55
H 1.53 -2.17 2.28

Product (Å), at -20 kcal/mol:
C -0.06 -0.41 -0.19
C -0.20 0.01 1.28
C 1.32 0.14 -0.58
O 1.77 0.17 -1.70
C -1.18 0.01 -1.08
C -1.15 0.59 -2.32
C -2.45 0.84 -2.85
C -3.45 0.43 -2.01
S -2.81 -0.24 -0.57
C 1.24 0.02 1.83
C 2.03 0.62 0.67
C 1.73 -1.38 2.18
H -0.62 1.02 1.32
H -0.86 -0.65 1.85
H -0.23 0.82 -2.84
H -2.64 1.29 -3.81
H -4.51 0.50 -2.15
H 1.30 0.65 2.72
H 3.09 0.37 0.64
H 1.95 1.71 0.67
H 0.05 -1.50 -0.24
H 2.75 -1.35 2.56
H 1.09 -1.84 2.94
H 1.73 -2.03 1.30

Bond lengths, start to saddle to product (Å; atoms in order): C11-H21 1.09, 1.51, 3.04; C1-H21 3.55, 1.86, 1.10; C3-C11 3.18, 1.81, 1.52


O=C=CCCO → OC1=CCCO1

Reactant (Å):
C 0.01 -1.31 -0.40
C -0.42 -0.43 0.75
C 0.90 -0.99 -1.31
O 1.66 -0.78 -2.16
C -0.42 1.04 0.39
O 0.90 1.37 -0.01
H -0.39 -2.31 -0.50
H -1.42 -0.72 1.06
H 0.24 -0.57 1.62
H -1.13 1.21 -0.43
H -0.73 1.64 1.25
H 0.90 2.22 -0.45

Transition state (Å), 43 kcal/mol above it:
C -0.18 -0.98 -0.81
C -0.93 -0.58 0.44
C 0.62 0.01 -1.19
O 1.62 0.45 -1.85
C -0.06 0.56 0.98
O 0.41 1.17 -0.25
H -0.23 -1.94 -1.29
H -0.99 -1.39 1.17
H -1.95 -0.24 0.25
H -0.59 1.32 1.55
H 0.80 0.18 1.54
H 1.45 1.31 -0.75

Product (Å), at -8 kcal/mol:
C -0.09 -0.92 -0.72
C -0.94 -0.66 0.49
C 0.67 0.16 -0.91
O 1.51 0.44 -1.91
C -0.22 0.55 1.10
O 0.55 1.14 0.02
H -0.15 -1.77 -1.38
H -0.97 -1.48 1.20
H -1.98 -0.42 0.22
H -0.88 1.33 1.49
H 0.48 0.24 1.87
H 1.97 1.25 -1.68
*/
Back to the piece.

The suspension of citizenship concludes when the cause that determined it legally ceases.

Article 154. Of the Exclusive Competence of the Judicial Power

The law will establish the norms concerning the acquisition, recovery and options of nationality, as well as concerning the suspension of the citizenship.

The Judicial Power will have exclusive competence to decide [entender] in these cases.